The Unusual Strawberry That Left Reddit Disturbed

We love writing about bizarre berries at Mashed, like the record-breaking giant that looks like it swallowed its strawberry friends and family. So when u/yoyome85 posted a photo montage of strawberries with small leaves sprouting from the seeds on Reddit, it got our attention — along with some other Redditors who sprouted comments ranging from confusion, to wonder, to disgust.


In Reddit's Damnthatsinteresting community, commenters said, "That's actually kinda unsettling. Lol," and "Looks like a nose full of blackheads."

With budding speculation, commenters blamed the impromptu Chia Pet on everything from hormones to chemicals to temperature to disintegration. The photo propagated many theories among the mostly amateur gardeners: "They only sprout like this when the berry is starting to disintegrate. How are they doing this with fresh strawberries?"

(simulation data from elsewhere)
<<<
Loss of water, calculated (electronic energies, gas phase; closed-shell steps only)

(barrier; eV)
- COC(=S)C(O)=C=CO → COC(=S)C#CC=O.O: 1.91 ± 0.03
- CN(CN)C(C)(C)O → C=C(C)N(C)CN.O: 2.34 ± 0.03
- NC(=S)CCC(=O)O → O.O=C1CCC(=S)N1: 2.57 ± 0.02
- C=C(S)C(C)(C)CO → C=C1SCC1(C)C.O: 2.71 ± 0.02
- C[C@@H]([C@H](C)NO)[C@@H](N)O → C[C@H](C=N)[C@H](C)NO.O: 2.72 ± 0.03
- CC[C@@H](NO)[C@H](OC)[C@@H](C)O → CCC(=N)[C@H](OC)[C@@H](C)O.O: 2.75 ± 0.03
- C/C=C/CCC(C)(C)O → C=C(C)CC/C=C/C.O: 3.01 ± 0.02
- CC(O)(CCl)C1=CC1 → C/C(=C\Cl)C1=CC1.O: 3.19 ± 0.02
- C=CC(COCC)C(=O)O → C=CC(=C=O)COCC.O: 3.40 ± 0.02
- N/C=C(\O)CSCO → NC=C=CSCO.O: 3.74 ± 0.02
>>>

Neuroses took root. "I instantly had my trypophobia triggered by this photo lol," said another commenter.

The blossoming berries fed disdain for those already unimpressed with the inside-out fruit: "Yeah... and now I get it.... Always hated strawberries.... Stupid seeds...." 


But those external "seeds" are not actually seeds, and strawberries aren't actually berries (berries have seeds on the inside). According to The Spruce, the little yellow specks dotting the red exterior are called achenes, which are the actual fruit containing a seed within. An average-sized strawberry holds about 200 achenes.

What made the strawberry look so odd?

The sweet, red part that we love to eat in pies and shakes is actually "the swollen receptacle tissue — the part of the plant that connects the flower to the stem," according to Yum.

The truth about u/yoyome85's hairy strawberry is that it's experiencing a phenomenon called vivipary, where the achenes sprout green shoots, according to Erik, the site's strawberry guy, explained: "Vivipary occurs frequently in some plants, but only intermittently in others, like the strawberry." During vivipary, seeds are germinated immediately while still attached to the parent plant.


The red mangrove tree and poa alpina grass regularly demonstrate vivipary and rapid germination, says Erik. Like these two plants, the strawberry's rapid germination "doesn't preclude it from being planted and growing normally." However, if you plant a viviparous berry, Erik advises leaving space between planting to allow for sprouting. 

Vivipary is different from seed germination, which is the growth that occurs when the fruit is overripe, says Erik. A strawberry going through vivipary can have little sprouts flowering the red part, or it can be completely covered in green. It's edible, but if you are tempted to rip off the tiny greens to put in a salad, we suggest using the sweet fleshy part instead — say in a strawberry salad.


